== Data ==
<<<
Lowest calculated barriers found (electronic energies, gas phase; reactants and products apart; closed-shell steps only)

Start: C=C=C/C=C/N.C=NC1C=NC1

| product | barrier (kcal/mol) | reaction energy (kcal/mol) | kind |
|---|---|---|---|
| C=C1C=C[C@@H](N)CN1[C@@H]1C=NC1 | 17.1 ± 0.8 | -51.7 ± 0.8 | [4+2] cycloaddition |
| C=CC(/C=C/N)C/N=C1/C=NC1 | 29.0 ± 0.8 | -36.2 ± 0.8 | addition |

Start: O=C(O)C(O)F.O=CCC(=O)O

| product | barrier (kcal/mol) | reaction energy (kcal/mol) | kind |
|---|---|---|---|
| O=C(O)C[C@@H](O)O[C@H](F)C(=O)O | 33.0 ± 0.8 | -11.9 ± 0.8 | addition |
| O.O=CCC(=O)OC(F)C(=O)O | 50.6 ± 0.8 | 5.9 ± 0.8 |  |
| CC(=O)O.O=COC(F)C(=O)O | 72.3 ± 0.9 | -6.0 ± 0.8 |  |

Start: CCC(F)=C=N.NC1CN=C1F

| product | barrier (kcal/mol) | reaction energy (kcal/mol) | kind |
|---|---|---|---|
| CC/C(F)=C\N[C@@]1(F)N=C[C@@H]1N | 32.9 ± 0.9 | -33.8 ± 0.8 | addition |
| CC[C@@](F)(C=N)[C@]1(F)N=C[C@H]1N | 40.6 ± 0.8 | -38.1 ± 0.8 | addition |
| CCC(F)=C=N/C(F)=N\C[CH-][NH3+] | 64.6 ± 0.8 | 35.5 ± 0.8 |  |
| CC[C@@]1(F)[C]NC[C@H](N)C(F)=N1 | 67.6 ± 2.2 | -23.3 ± 0.8 |  |

Start: C=CC/C(SC)=C(/N)F

| product | barrier (kcal/mol) | reaction energy (kcal/mol) | kind |
|---|---|---|---|
| C=CCC(=C=N)SC.F | 58.1 ± 0.6 | 22.6 ± 0.6 | loss of hydrogen fluoride |
| C.C=CCC(=S)C(=N)F | 61.7 ± 0.6 | 12.9 ± 0.6 | loss of methane |
| C=CCC(C)(S)C(=N)F | 67.5 ± 0.7 | -8.0 ± 0.6 |  |
| CS[C@@H]1CC=C[C@]1(N)F | 90.4 ± 0.7 | -17.4 ± 0.6 |  |

Start: COC#CC(=O)CC(=O)O

| product | barrier (kcal/mol) | reaction energy (kcal/mol) | kind |
|---|---|---|---|
| C=C(O)C#COC.O=C=O | 26.7 ± 0.4 | 5.0 ± 0.4 | loss of carbon dioxide |
| CO[C]C1OC(=O)CC1=O | 57.2 ± 0.5 | 17.2 ± 0.4 |  |
| CO/C=C1/OC(=O)CC1=O | 71.7 ± 0.4 | -24.9 ± 0.4 |  |

Start: BC(=C)C(=C)CCC

| product | barrier (kcal/mol) | reaction energy (kcal/mol) | kind |
|---|---|---|---|
| BC1=C(CCC)CC1 | 37.7 ± 0.6 | 3.5 ± 0.6 | ring closure (ring of 4) |
| BC(=C)C(=C)C.C=C | 57.7 ± 0.6 | 24.6 ± 0.6 | loss of ethylene |

Start: N[C@@H]1C[C@@H]2CNC(O)=C=C21

| product | barrier (kcal/mol) | reaction energy (kcal/mol) | kind |
|---|---|---|---|
| N[C@@H]1C[C@@H]2CNC(=O)C=C21 | 16.6 ± 0.7 | -51.2 ± 0.7 | [1,3] hydrogen shift |

Start: C=C=C(OC)P(C)C

| product | barrier (kcal/mol) | reaction energy (kcal/mol) | kind |
|---|---|---|---|
| C=PC.CC#COC | 48.0 ± 0.6 | 38.8 ± 0.6 |  |
| C=O.CC#CP(C)C | 49.0 ± 0.6 | 5.1 ± 0.6 | loss of formaldehyde |
| C=C(C)C(=O)P(C)C | 65.2 ± 0.6 | -36.5 ± 0.6 | [1,3] shift of a group |
| C=C(C)/C(OC)=P\C | 79.3 ± 0.7 | -11.7 ± 0.6 | [1,3] shift of a group |
| C.C#C/C(OC)=P/C | 80.3 ± 0.6 | 24.3 ± 0.6 | loss of methane |

Start: C=C=C(O)F.O=C(O)CCF

| product | barrier (kcal/mol) | reaction energy (kcal/mol) | kind |
|---|---|---|---|
| C=CC(=O)F.O=C(O)CCF | -3.2 ± 0.8 | -42.9 ± 0.8 |  |
| C/C(OC(=O)CCF)=C(/O)F | 28.3 ± 0.8 | -33.9 ± 0.8 | addition |
| C/C(O/C(O)=C/CF)=C(/O)F | 39.9 ± 0.8 | -9.1 ± 0.8 | addition |
| C#CC(O)(F)C(O)(O)CCF | 44.3 ± 0.8 | -6.1 ± 0.8 | addition |
| C#C[C@@](O)(F)O[C@@H](O)CCF | 48.3 ± 0.8 | 0.3 ± 0.8 | addition |

Start: CCC(F)(Br)C(C)=C=S

| product | barrier (kcal/mol) | reaction energy (kcal/mol) | kind |
|---|---|---|---|
| CC/C(F)=C(/C)C(=S)Br | 32.9 ± 0.6 | -3.8 ± 0.6 | [1,3] shift of a group |
| Br.C/C=C(\F)C(C)=C=S | 35.5 ± 0.6 | 19.8 ± 0.7 | loss of hydrogen bromide |
| CC(=C=S)[C@@H](F)[C@H](C)Br | 64.7 ± 0.7 | 2.1 ± 0.6 |  |
| C/C=C(/F)Br.CC#CS | 65.0 ± 0.7 | 42.5 ± 0.6 |  |
>>>

== Task ==
Write out the material further up again, unchanged.

== Answer ==
Lowest calculated barriers found (electronic energies, gas phase; reactants and products apart; closed-shell steps only)

Start: C=C=C/C=C/N.C=NC1C=NC1

| product | barrier (kcal/mol) | reaction energy (kcal/mol) | kind |
|---|---|---|---|
| C=C1C=C[C@@H](N)CN1[C@@H]1C=NC1 | 17.1 ± 0.8 | -51.7 ± 0.8 | [4+2] cycloaddition |
| C=CC(/C=C/N)C/N=C1/C=NC1 | 29.0 ± 0.8 | -36.2 ± 0.8 | addition |

Start: O=C(O)C(O)F.O=CCC(=O)O

| product | barrier (kcal/mol) | reaction energy (kcal/mol) | kind |
|---|---|---|---|
| O=C(O)C[C@@H](O)O[C@H](F)C(=O)O | 33.0 ± 0.8 | -11.9 ± 0.8 | addition |
| O.O=CCC(=O)OC(F)C(=O)O | 50.6 ± 0.8 | 5.9 ± 0.8 |  |
| CC(=O)O.O=COC(F)C(=O)O | 72.3 ± 0.9 | -6.0 ± 0.8 |  |

Start: CCC(F)=C=N.NC1CN=C1F

| product | barrier (kcal/mol) | reaction energy (kcal/mol) | kind |
|---|---|---|---|
| CC/C(F)=C\N[C@@]1(F)N=C[C@@H]1N | 32.9 ± 0.9 | -33.8 ± 0.8 | addition |
| CC[C@@](F)(C=N)[C@]1(F)N=C[C@H]1N | 40.6 ± 0.8 | -38.1 ± 0.8 | addition |
| CCC(F)=C=N/C(F)=N\C[CH-][NH3+] | 64.6 ± 0.8 | 35.5 ± 0.8 |  |
| CC[C@@]1(F)[C]NC[C@H](N)C(F)=N1 | 67.6 ± 2.2 | -23.3 ± 0.8 |  |

Start: C=CC/C(SC)=C(/N)F

| product | barrier (kcal/mol) | reaction energy (kcal/mol) | kind |
|---|---|---|---|
| C=CCC(=C=N)SC.F | 58.1 ± 0.6 | 22.6 ± 0.6 | loss of hydrogen fluoride |
| C.C=CCC(=S)C(=N)F | 61.7 ± 0.6 | 12.9 ± 0.6 | loss of methane |
| C=CCC(C)(S)C(=N)F | 67.5 ± 0.7 | -8.0 ± 0.6 |  |
| CS[C@@H]1CC=C[C@]1(N)F | 90.4 ± 0.7 | -17.4 ± 0.6 |  |

Start: COC#CC(=O)CC(=O)O

| product | barrier (kcal/mol) | reaction energy (kcal/mol) | kind |
|---|---|---|---|
| C=C(O)C#COC.O=C=O | 26.7 ± 0.4 | 5.0 ± 0.4 | loss of carbon dioxide |
| CO[C]C1OC(=O)CC1=O | 57.2 ± 0.5 | 17.2 ± 0.4 |  |
| CO/C=C1/OC(=O)CC1=O | 71.7 ± 0.4 | -24.9 ± 0.4 |  |

Start: BC(=C)C(=C)CCC

| product | barrier (kcal/mol) | reaction energy (kcal/mol) | kind |
|---|---|---|---|
| BC1=C(CCC)CC1 | 37.7 ± 0.6 | 3.5 ± 0.6 | ring closure (ring of 4) |
| BC(=C)C(=C)C.C=C | 57.7 ± 0.6 | 24.6 ± 0.6 | loss of ethylene |

Start: N[C@@H]1C[C@@H]2CNC(O)=C=C21

| product | barrier (kcal/mol) | reaction energy (kcal/mol) | kind |
|---|---|---|---|
| N[C@@H]1C[C@@H]2CNC(=O)C=C21 | 16.6 ± 0.7 | -51.2 ± 0.7 | [1,3] hydrogen shift |

Start: C=C=C(OC)P(C)C

| product | barrier (kcal/mol) | reaction energy (kcal/mol) | kind |
|---|---|---|---|
| C=PC.CC#COC | 48.0 ± 0.6 | 38.8 ± 0.6 |  |
| C=O.CC#CP(C)C | 49.0 ± 0.6 | 5.1 ± 0.6 | loss of formaldehyde |
| C=C(C)C(=O)P(C)C | 65.2 ± 0.6 | -36.5 ± 0.6 | [1,3] shift of a group |
| C=C(C)/C(OC)=P\C | 79.3 ± 0.7 | -11.7 ± 0.6 | [1,3] shift of a group |
| C.C#C/C(OC)=P/C | 80.3 ± 0.6 | 24.3 ± 0.6 | loss of methane |

Start: C=C=C(O)F.O=C(O)CCF

| product | barrier (kcal/mol) | reaction energy (kcal/mol) | kind |
|---|---|---|---|
| C=CC(=O)F.O=C(O)CCF | -3.2 ± 0.8 | -42.9 ± 0.8 |  |
| C/C(OC(=O)CCF)=C(/O)F | 28.3 ± 0.8 | -33.9 ± 0.8 | addition |
| C/C(O/C(O)=C/CF)=C(/O)F | 39.9 ± 0.8 | -9.1 ± 0.8 | addition |
| C#CC(O)(F)C(O)(O)CCF | 44.3 ± 0.8 | -6.1 ± 0.8 | addition |
| C#C[C@@](O)(F)O[C@@H](O)CCF | 48.3 ± 0.8 | 0.3 ± 0.8 | addition |

Start: CCC(F)(Br)C(C)=C=S

| product | barrier (kcal/mol) | reaction energy (kcal/mol) | kind |
|---|---|---|---|
| CC/C(F)=C(/C)C(=S)Br | 32.9 ± 0.6 | -3.8 ± 0.6 | [1,3] shift of a group |
| Br.C/C=C(\F)C(C)=C=S | 35.5 ± 0.6 | 19.8 ± 0.7 | loss of hydrogen bromide |
| CC(=C=S)[C@@H](F)[C@H](C)Br | 64.7 ± 0.7 | 2.1 ± 0.6 |  |
| C/C=C(/F)Br.CC#CS | 65.0 ± 0.7 | 42.5 ± 0.6 |  |

Recurring Credit Card Transaction Compliance

Sept. 7, 2022
Alarm and home security companies must comply with these new rules set by Visa and Mastercard

This article originally appeared in the September 2022 issue of Security Business magazine. When sharing, don’t forget to mention Security Business magazine on LinkedIn and @SecBusinessMag on Twitter.

Over the last few years, the credit card industry has adopted new rules that make it tough for small companies to stay in compliance – including for recurring payments charged by most security alarm and life safety companies.

If your company accepts Visa and Master Card for recurring subscription invoices, please read on. You may be surprised by both the specifics of the rules and what it takes to make your company fully compliant.

Does your security company provide:

  • An electronic receipt for the recurring transaction?
  • Clear instructions on how subscribers can cancel the recurring charge to the card?
  • An online or electronic method for them to remove their card from recurring charges?
  • Clear subscription terms (price and frequency), including getting the customer’s acceptance?
  • An electronic confirmation of a subscriber’s enrollment and authorization for storing their card for recurring transactions?
  • Advance notice for subscribers with semi-annual or annual transactions and clear instructions on how to cancel the card transaction before the billing date?

If you answered NO to any of the above, you are out of compliance and your merchant account could be in jeopardy.

A desire to protect the consumer is likely behind these added rules related to recurring transactions. The result? It is nearly impossible for small security companies to keep up with this myriad of credit card rules; however, not following them can cause even bigger problems for your business.

While these new rules and rule changes make it very difficult for small companies to comply, working with a professional recurring payment services company can greatly help you get compliant quickly. Here’s an outline of the relatively new rules, along with detailed recommendations on how alarm companies can comply:

Rule: Electronic Receipt

After each billing for the subscription or autopay enrollment, merchants must send a receipt/confirmation of the billing by email or any other electronic method. In addition to the transaction details, this receipt must include clear instructions on how the consumer can cancel the subscription.

What alarm companies need to do: Require an email for credit card autopay customers. Follow up on accounts with no email on file by running email audit reports in your company’s software. If you do not have a good alarm account management software, you may need to do this manually. If they do not have an email, they can be set up for ACH debit autopay instead of credit autopay.

Rule: Subscription Terms

Prior to enrolling consumers in a subscription, merchants must, at the point of payment, disclose the subscription terms (MUST include price and frequency) and obtain the customer’s affirmative acceptance of the terms.

What alarm companies need to do: Include language in contracts and proposals detailing the price, frequency, and acceptance of terms. Doing this will protect your company from the most recent credit card updates as well as provide a good customer experience and transparency.

Rule: Online or Electronic Cancellation Method

Merchants must provide an online or electronic cancellation method to subscribers. This method should be “similar to unsubscribing from email messages or any other electronic method.”

What alarm companies need to do: Add an option for your customers to “remove autopayment” on their account. You may wish to follow up with customers who revoke authorization to understand why. Please keep in mind that customers are NOT canceling the service, they are only revoking their authorization for automatic charges to their card.

Rule: Advance Notice for 6+ Month Services

Merchants offering subscription plans with six months or more between billing dates must provide a notification containing the basic terms of the subscription and instructions on how to cancel the subscription prior to each billing date; applies to semi-annual and annual customers.

What alarm companies need to do: Follow up with any applicable customers who do NOT have an email on file. With any good alarm account management software, you should be able to pull this list. The notice informs them of their upcoming autopay payment and where they can go to update or remove the autopay on file.

Rule: Electronic Confirmation of Enrollment

Immediately following enrollment, merchants will need to send a confirmation of the consumer’s enrollment by email or any other electronic method. This confirmation must include the terms of the subscription (including the terms of a trial, if applicable) and clear instructions on how the consumer can cancel the subscription.

What alarm companies need to do: Set up a process, either within your software or manually, that emails a confirmation outlining the terms of the subscription. If you are working with a billing agent, they will likely handle this for you; however, you will want to confirm that they are compliant.

Scott MacDougal is the President of Cornerstone Billing Solutions, a provider of life-cycle customer management software for security and other life safety companies. Cornerstone's services also automate recurring billing and payment processing for its customers. Learn more at or request more information at  
About the Author

Scott MacDougal

Scott MacDougal is the President of Cornerstone Billing Solutions, a provider of life-cycle customer management software for security and other life safety companies. Cornerstone's services also automate recurring billing and payment processing for its customers. Learn more at or request more information at